JAKARTA (April 16th 2020) - Director General of Social Rehabilitation, Harry Hikmat held a video conference to discuss the follow-up distribution of social assistance for people with disabilities and elderly people affected by COVID-19 with the Heads of Social Rehabilitation of the Provincial Social Services Agency throughout Indonesia, heads of the Elderly and Persons with Disabilities and data managers. A total of 108 participants took part in the video conference. This is a collaboration between the central and local governments in the successful distribution of basic food and cash assistance in the near future.

+++
Calculated reactions, lowest barriers found (gas phase, electronic energies; relative to separate molecules; products apart, ions in contact; closed-shell steps only; machine-learned potential)

Start: CC(=O)NC1C=COC1
- C/C(O)=N\C1C=COC1: Ea = 2.03 ± 0.03 eV, ΔE 0.62 ± 0.03 eV
- CC(=O)N[C@H]1C[C@H]1C=O: Ea = 2.54 ± 0.03 eV, ΔE 0.25 ± 0.03 eV
- CC(N)=O.c1ccoc1: Ea = 2.77 ± 0.03 eV, ΔE 0.11 ± 0.03 eV
- CC(=O)N/C(C)=C/C=O: Ea = 2.87 ± 0.03 eV, ΔE -0.18 ± 0.03 eV
- C=C(O)NC1C=COC1: Ea = 2.90 ± 0.03 eV, ΔE 1.08 ± 0.03 eV
- CC1=N[C@H]2CO[C@H](C2)O1: Ea = 3.13 ± 0.03 eV, ΔE -0.03 ± 0.03 eV
- C.O=C=NC1C=COC1: Ea = 3.79 ± 0.03 eV, ΔE 0.73 ± 0.03 eV
- C=CO/C=C\NC(C)=O: Ea = 4.21 ± 0.09 eV, ΔE 0.67 ± 0.03 eV
- CO/C=C\C=N\C(C)=O: Ea = 4.28 ± 0.03 eV, ΔE 0.92 ± 0.03 eV

Start: C=COCC(=C)S(C)(=O)=O
- C=C(CCC=O)S(C)(=O)=O: Ea = 1.27 ± 0.03 eV, ΔE -0.76 ± 0.03 eV
- C#C.C=C(CO)S(C)(=O)=O: Ea = 3.60 ± 0.03 eV, ΔE 1.46 ± 0.03 eV
- C=COCC1(C)CS1(=O)=O: Ea = 3.62 ± 0.09 eV, ΔE 0.61 ± 0.03 eV

Start: CC(O)CS.CN1CCC1=O
- CNCCC(=O)SCC(C)O: Ea = 1.38 ± 0.03 eV, ΔE -0.72 ± 0.03 eV
- C[C@H](CS)O[C@@]1(O)CCN1C: Ea = 1.71 ± 0.03 eV, ΔE 0.23 ± 0.03 eV

Start: N=C1CSC1(F)/N=C\O
- F.N=C1CS/C1=N/C=O: Ea = 0.62 ± 0.03 eV, ΔE 0.20 ± 0.03 eV
- N=C(CS)/C(F)=N\C=O: Ea = 0.88 ± 0.03 eV, ΔE -0.16 ± 0.03 eV
- NC1(/C(F)=N\C=O)CS1: Ea = 1.60 ± 0.03 eV, ΔE -0.12 ± 0.03 eV
- N=CCS/C(F)=N\C=O: Ea = 2.21 ± 0.03 eV, ΔE -0.02 ± 0.03 eV
- N#CCS/C(F)=N\CO: Ea = 2.48 ± 0.03 eV, ΔE -0.01 ± 0.03 eV
- N#CCS/C(F)=[NH+]/[CH-]O: Ea = 2.48 ± 0.03 eV, ΔE 1.51 ± 0.03 eV

Start: S=C1CC=CCO1
- C=CC=C.O=C=S: Ea = 1.58 ± 0.02 eV, ΔE -0.26 ± 0.02 eV
- SC1=CC=CCO1: Ea = 2.31 ± 0.02 eV, ΔE 0.26 ± 0.02 eV
- S[C@]12C[C@H]1C=CO2: Ea = 2.97 ± 0.02 eV, ΔE 0.77 ± 0.02 eV
- O=C/C=C\CC=S: Ea = 2.98 ± 0.02 eV, ΔE 0.54 ± 0.02 eV
- OC/C=C\C=C=S: Ea = 3.18 ± 0.02 eV, ΔE 1.00 ± 0.02 eV

Start: O=CCC1C(=O)O[N+]1=O
- O=C/C=C/C#[O+].O=[NH+][O-]: Ea = 4.02 ± 0.09 eV, ΔE -0.03 ± 0.03 eV

Start: COC1COCCO1
- CO/C=C/OCCO: Ea = 3.36 ± 0.01 eV, ΔE 0.81 ± 0.01 eV
- COCCOCC=O: Ea = 3.42 ± 0.01 eV, ΔE 0.41 ± 0.01 eV
- C=COCC(O)OC: Ea = 3.61 ± 0.01 eV, ΔE 0.35 ± 0.01 eV
- C=COC(CO)OC: Ea = 3.74 ± 0.01 eV, ΔE 0.45 ± 0.01 eV
- COCC1OCCO1: Ea = 3.87 ± 0.01 eV, ΔE 0.18 ± 0.01 eV
- CCOCC(=O)OC: Ea = 3.95 ± 0.09 eV, ΔE -0.76 ± 0.01 eV

Start: C1=CC(c2ccco2)CO1
- C/C(=C\C=O)c1ccco1: Ea = 2.82 ± 0.02 eV, ΔE -0.33 ± 0.02 eV
- C1=C[C@]23O[C@@H]1[C@@H]1OC[C@H]2[C@@H]13: Ea = 3.06 ± 0.02 eV, ΔE 2.92 ± 0.02 eV
- C1=C[C@]2(OC1)[C@H]1C=CO[C@H]12: Ea = 3.55 ± 0.02 eV, ΔE 1.39 ± 0.02 eV
- C1=C/C(=C2\C=COC2)OC1: Ea = 3.59 ± 0.02 eV, ΔE 0.37 ± 0.02 eV
- C1=C[C@]2(OC1)C1=COC[C@H]12: Ea = 4.41 ± 0.02 eV, ΔE 2.71 ± 0.02 eV
+++
The page goes on here.

The Director General of Social Rehabilitation conveyed some information related to the basic food assistance and cash social assistance to be distributed by the Ministry of Social Affairs. "A situation like this is difficult for people to meet basic needs. So the Ministry of Social Affairs will provide assistance in the form of basic food social assistance for the Jabodetabek area and cash social assistance for outside Jabodetabek," said the Director General of Social Rehabilitation.

Based on the policy of the Indonesian Minister of Social Affairs, Juliari P. Batubara, in this emergency, social assistance will be prioritized for vulnerable groups such as the elderly and people with disabilities, according to a study by the World Health Organization (WHO). The Minister of Social Affairs also added that in the distribution of social assistance, the team leader of the Sembako Social Assistance is the Directorate General of Social Protection and Security (Ditjen Linjamsos) and the team leader for Cash Social Assistance is the Directorate General for Poverty Handling (Ditjen PFM).

In the elderly cluster, as many as 68,229 Social Welfare Services Recipients (PPKS) were proposed to receive social assistance. The details are 4,673 PPKS in the Greater Jakarta area will receive basic food assistance and 63,556 PPKS outside Jabodetabek will receive Cash Social Assistance. The social assistance index for the elderly and people with disabilities is IDR 600 thousand / month and will be distributed for 3 months starting from April 2020.

As for the cluster of persons with disabilities, 24,180 PPKS will receive social assistance. The details are 7,279 PPKS in the Jabodetabek area will get basic food packages and 16,901 PPKS outside Jabodetabek will get cash social assistance. Cash Social Assistance for the elderly and people with disabilities will be transferred through the Association of State-Owned Banks (Himbara) for those who already have a bank account or through PT. Pos Indonesia for those who do not have a bank account.

The article is interrupted here by numbers from a calculation:
/*
Lowest calculated barriers found (gas phase, no zero-point energy; machine-learned potential, ±4 kJ/mol)

Reactant: C=C(CO/C=C/C=O)c1ccncc1
Product: C=C(CC(C=O)C=O)c1ccncc1
Reaction energy: -40 kJ/mol
Barrier: 149 kJ/mol

---

Reactant: C=C(CF)CO/C=C/c1ccncc1
Product: C=C(CF)CC(C=O)c1ccncc1
Reaction energy: -56 kJ/mol
Barrier: 130 kJ/mol

* * *

Isomers by computed energy, kcal/mol (electronic energies, gas phase; best shapes found; machine-learned potential, ±0.4 kcal/mol)

| isomer | energy |
|---|---|
| FC1CC=CO1 | 0.0 |
| C/C(F)=C\C=O | 2.1 |
| FC1C=CCO1 | 2.4 |
| FC1C=COC1 | 6.0 |
| O=C[C@H]1C[C@H]1F | 17.1 |
| FC1C[C]OC1 | 47.1 |

---

| isomer | energy |
|---|---|
| C/C=C(O)/C=C(/F)SN | 0.0 |
| C=C/C(O)=C/C(F)SN | 0.7 |
| C[C@H]1C(=O)[C@H]1[C@@H](F)SN | 16.4 |

* * *

Lowest calculated barriers found (gas phase, electronic energies; reactants and products apart; from a machine-learned potential, ±0.6 kcal/mol)

Reactions of ClC#CCCBr.O=C(F)C1C=N1
* O[C@](F)(C(Cl)=C=CCBr)[C@@H]1C=N1, activation energy 38.7 kcal/mol, ΔE -10.9 kcal/mol
* O=C(/C(Cl)=C(\F)CCBr)C1C=N1, activation energy 45.4 kcal/mol, ΔE -27.5 kcal/mol
* F[C@H](OC(Cl)=C=CCBr)[C@@H]1C=N1, activation energy 54.4 kcal/mol, ΔE 4.9 kcal/mol
Reactions of CNCCC#COP
* CNCCC(P)=C=O, activation energy 44.6 kcal/mol, ΔE -30.8 kcal/mol
* C=C=COP.C=NC, activation energy 47.4 kcal/mol, ΔE 12.3 kcal/mol
* C=C=C(CNC)OP, activation energy 64.0 kcal/mol, ΔE -8.6 kcal/mol
Reactions of CCC(N[SiH3])C(=O)O
* CCC1N[SiH2]OC1=O.[H][H], activation energy 41.4 kcal/mol, ΔE -8.5 kcal/mol
* CCC=N.O[SiH3].[C-]#[O+], activation energy 60.0 kcal/mol, ΔE 24.3 kcal/mol
* CCC1N([SiH3])C1(O)O, activation energy 62.2 kcal/mol, ΔE 34.4 kcal/mol
* CC/C=N/[SiH3].O.[C-]#[O+], activation energy 69.5 kcal/mol, ΔE 35.3 kcal/mol
* CC/C=N\[SiH3].O.[C-]#[O+], activation energy 74.9 kcal/mol, ΔE 38.2 kcal/mol
* CCCN[SiH3].O=C=O, activation energy 77.2 kcal/mol, ΔE -3.1 kcal/mol
* CCC1N[SiH2]C1=O.O, activation energy 86.9 kcal/mol, ΔE 31.9 kcal/mol
*/

The PPKS data entry point comes from the Social Services Agency and the respective Directorate of Social Rehabilitation which is integrated with the Integrated Social Welfare Data (DTKS) belonging to the Ministry of Social Affairs Data and Information Center (Pusdatin).

Pasted in at this point: calculated results
~~~
Loss of water, calculated (gas phase, no zero-point energy; products apart; closed-shell steps only; from a machine-learned potential, ±0.6 kcal/mol)

reaction energy in kcal/mol
CC[C@H](C)C[C@@H](O)CN | CCC(C)/C=C\CN.O | 15.6
O[C@H]1CC[C@@H](Br)C1 | BrC1C=CCC1.O | 11.4
CC(C)(F)C(N)(Br)CCO | C=CC(N)(Br)C(C)(C)F.O | 9.6
CC/C(C)=C(\N)O | CCC(C)=C=N.O | 22.1
CB1C=CCC(O)O1 | CB1C=CC=CO1.O | 4.7
C[C@H]1[C@H](C)C1(O)Br | CC1=C(Br)C1C.O | 35.9
CC(=S)[C@H](O)[C@@H](F)Br | CC(=S)/C=C(/F)Br.O | 16.9
O[C@H]1CC[C@@H](Br)C1 | BrC1CC=CC1.O | 13.0
C=N[C@]1(O)C[C@H](O)NCO1 | C=NC1(O)CC=NCO1.O | 13.0
CNCCC(O)C(C)C | CNC/C=C/C(C)C.O | 12.8
C=CCC(N)N(O)CC | C=CC/C(N)=N\CC.O | -31.4
C=C(CCO)CO/C=C/CC(=O)O | C=CC(=C)CO/C=C/CC(=O)O.O | 9.1
CO[C@]1(C)CC[C@](C)(O)C1 | COC1(C)CC=C(C)C1.O | 14.3
C#CO/C=C(\C)N(C)O | C#CO/C=C(\C)N=C.O | -22.6
CC1[SiH2]CC=C1O | CC1=C=CC[SiH2]1.O | 62.0

* * *

Calculated reaction energies (electronic energies, gas phase; reactants and products apart; closed-shell steps only)

product, reaction energy (kJ/mol)

**C[BH-](C)[S+]1CC1S(C)=O**
CB(C)SC(C)S(C)=O	-183 ± 3
C[BH-](C)[S+]1C[C-]1[S+](C)O	144 ± 3
[CH2-][S+](O)C1C[S+]1[BH-](C)C	133 ± 3
C[BH-](C)[S+]1[CH-]C1[S+](C)O	273 ± 3


**O=C1CC=C(Br)C(=S)C1=O**
O=C1C=CC(Br)=C(S)C1=O	-49 ± 3
O=C1CC2SC(=C2Br)C1=O	168 ± 3
O=C1C(=S)C(Br)=CC=C1O	-40 ± 3
O=C1C=CC(Br)=C([S-])C1=[OH+]	33 ± 9
O=C1C[C@H]2O[C@@]13SC3=C2Br	213 ± 3


**CNCCC(O)C(C)C**
C=CC(O)C(C)C.CN	76 ± 3
CNC/C=C/C(C)C.O	54 ± 3
CNC/C=C\C(C)C.O	63 ± 3
CNCCC=C(C)C.O	49 ± 3
CC(C)C=O.CCNC	54 ± 3


**CCOC(=C/Br)/C(C)=N/C**
CCOC1=C(C)N(C)C1Br	45 ± 3
CCOC1(CBr)C/C1=N\C	84 ± 3
CC[OH+]C(=[C-]/Br)/C(C)=N/C	308 ± 3


**N=C=C(CN)C(O)F**
F.N=C=C(C=O)CN	14 ± 2
NC#CCN.O=CF	84 ± 2
F.N#C/C(=C/O)CN	-39 ± 2
N#C/C(=C\F)CN.O	-21 ± 2
C=N.NC#CC(O)F	156 ± 2
N=C=CCN.O=CF	35 ± 2
N#C[C@H](CN)[C@H](O)F	-122 ± 2
NC[C@]1([C@@H](O)F)C=N1	57 ± 2
C=N.N=C=CC(O)F	96 ± 2


**CC1=CC12CS2.O=CC(F)CF**
C[C@]1(O/C=C(/F)CF)C[C@@]12CS2	-112 ± 4


**CC=C=C(C#CN=O)C(=O)S**
C/C=C1/C(=C=[N+]=O)/C1=C(\[O-])S	-19 ± 3
Cc1cc(C#CN=O)c(S)o1	-112 ± 3


**C/C=C1\OS1.O=C=C(N=O)N1C=NO1**
C[C@H]1[N+](/C=N\[O-])=C(N=O)C(=O)[C@@]12OS2	-268 ± 9

* * *

Computed activation energies (electronic energies, gas phase; relative to separate molecules)

reactant: C=C(CO/C=C/B(O)O)C(C)(C)C
product: C=C(CC(C=O)B(O)O)C(C)(C)C
barrier: 38.6 ± 0.9 kcal/mol

reactant: C=C=C(N)OCBr
product: Br.C=C=C=N.C=O
barrier: 36.0 ± 0.5 kcal/mol

reactant: C=C=C(N)OCBr
product: C=C[C-](N)/[O+]=C/Br
barrier: 36.1 ± 0.5 kcal/mol

reactant: C=C=C(N)OCBr
product: C=C1COC1(N)Br
barrier: 41.3 ± 0.6 kcal/mol

reactant: C=C=C(N)OCBr
product: CC#CN.O=CBr
barrier: 44.6 ± 0.5 kcal/mol

reactant: C=C=C(N)OCBr
product: C=C=C=N.OCBr
barrier: 57.3 ± 0.5 kcal/mol

reactant: C=C(CC)CO/C=C/OC
product: C=C(CC)CC(C=O)OC
barrier: 31.7 ± 0.4 kcal/mol

reactant: C=C(CC)CO/C=C/OC
product: C=C(CC)[C@@H]1OC[C@H]1OC
barrier: 75.7 ± 2.0 kcal/mol

reactant: CCSCCC(O)O
product: CCSCCC=O.O
barrier: 48.5 ± 0.6 kcal/mol

reactant: CCSCCC(O)O
product: CCSC/C=C\O.O
barrier: 74.4 ± 0.6 kcal/mol

reactant: CCSCCC(O)O
product: C=CC(O)O.CCS
barrier: 79.1 ± 0.6 kcal/mol

reactant: CCSCCC(O)O
product: C=C.OC(O)CCS
barrier: 81.4 ± 0.6 kcal/mol

reactant: CCSCCC(O)O
product: CCSCC.O=CO
barrier: 84.5 ± 0.6 kcal/mol

reactant: CC(C=O)C=O.CC1=C(F)NC1
product: C=C1CN[C@@]1(F)[C@H](O)[C@@H](C)C=O
barrier: 36.4 ± 0.8 kcal/mol

reactant: CC(C=O)C=O.CC1=C(F)NC1
product: CC1=C(C(C)C=O)N(C=O)C1.F
barrier: 61.3 ± 0.8 kcal/mol

reactant: C#C/C(C(C)=O)=C(\C)Cl
~~~

On this occasion, the Director General of Social Rehabilitation invited Social Services Agency throughout Indonesia to jointly ensure and verify data so that double counting does not occur. This is because the Basic Food and Social Assistance Services are provided only to PPKS who do not receive regular assistance such as the Family Hope Program (PKH), Non-Cash Food Assistance (BPNT) / Basic Food Program and Pre-Work Card assistance. So the Social Services Agency needs to coordinate with the Directorate General of Social Rehabilitation and the Director General of Social Protection and Security.

Apart from that, social assistance for basic food and cash assistance related to COVID-19 does not include recipients of the Social Assistance for People with Severe Disabilities (ASPDB) and Elderly Social Assistance (ASLUT) programs, because the regular programs are essentially the same as PKH. Currently the two regular programs are in the process of disbursement as well, thus helping to fulfill basic needs such as PKH and BPNT / regular basic food programs.

In the later distribution process, the Director General for Social Rehabilitation will tell the Social Services Agency to optimize the role of a companion in the field for verification and validation. "Please optimize the role of assistants in the field to ensure assistance reaches the rightful according to verified data," concluded the Directorate General of Social Rehabilitation.

Humanitarian missions began to be encouraged. In distributing aid, officers will be in fields and public spaces at risk of transmission of COVID-19. So the Director General of Social Rehabilitation also conveyed to maintain personal safety, health and hygiene. "Please for officers in the field to use Personal Protective Equipment (PPE) such as masks and gloves. Then wash your hands or use a hand sanitizer. Keep your distance and follow the protocol set by the Ministry of Social Affairs and the Directorate General of Social Rehabilitation," said the Director General of Social Rehabilitation.

Some of the responses from the Heads of Social Rehabilitation included updating data, replacing potential recipients, new proposals, mechanisms and other provisions. Quite a dynamic question and answer that takes place, so that 4 hours of video conference can be held.